Bullshit-free MTPROTO proxy for Telegram
Highly-opionated (ex-bullshit-free) MTPROTO proxy for Telegram.
If you use v1.0 or upgrade broke you proxy, please read the chapter Version 2
There are several available proxies for Telegram MTPROTO available. Here are the most notable:
You can use any of these. They work great and all implementations have feature parity now. This includes support of adtag, replay attack protection, domain fronting, faketls, and so on. mtg has a similar goal: to give a possibility to connect to Telegram in a restricted, censored environment. But it does it slightly differently in details that probably matter.
It has to be resource-efficient. It does not mean that you will see the smallest memory usage. It means that it will try to use allocated resources in zero-waste mode, reusing as much memory as possible and so on.
Easily deployable
I strongly believe that Telegram proxies should follow the way of ShadowSocks: promoted channels is a strange way of doing business I suppose. I think the only viable way is to have a proxy that can be restored anywhere easily.
A single secret
I think that multiple secrets solve no problems and just complex software. I also believe that in the case of throwout proxies, this the feature is a useless luxury.
No adtag support
Please read Version 2 chapter.
No management WebUI
This is an implementation of a simple lightweight proxy. I won't do that.
Proxy chaining
mtg has the support of SOCKS5 proxies. So, in theory, you can run this proxy as a frontend and route traffic via v2ray, Gost, Trojan, or any other project you like.
Native blocklist support
Previously, this was delegated to the FireHOL project or similar ones which track attacks and publish a list of potentially dangerous IPs. mtg has native support of such blocklists.
Can be used as a library
mtg v2 was redesigned in a way so it can be embedded into your software (written in Golang) with a minimum effort + you can replace some parts with those you want.
If you use version 1.x before, you are probably noticed some major backward non-compatible details:
For the configuration file, please check out the full example in this
repository. It has a lot of comments and most of the options are
optional. We do have only secret
and bind-to
sections mandatory.
Other sections in the example configuration file are filled with default
Adtag support was removed completely. This was done to debloat mtg and keep it simple and obvious. Hopefully, this goal is achieved and the source code is clean and straightforward enough.
I always was quite skeptical about adtag. In my POV, a proxy as a fat big connectivity point for hundreds of clients is an illusion. If you work in a censored environment, the first thing that authority does is IP blocking. For us, it means, those big proxies that can benefit from having a pinned channel are going to be blocked in a minute.
Proxy has to be intimate. It has to be shared within a small group as a family or maybe your college friends. It has to have a small number of connections and never publicly announced its presence. It has to fly under the radar. If the proxy is detected, you need to be able to give a rebirth on a new IP address as soon as possible. I do no think that having some special channel for such a use case makes any sense.
But other details like replay attack protection, domain fronting, accurate FakeTLS implementation, IP blacklisting, and proxy chaining matter here. If you work in censored perimeter like GFW-protected country, you probably want to have an MTPROTO proxy as a frontend that transports traffic via cloaked tunnels made by Trojan, Shadowsocks, v2ray, or Gost. That's why you have to have the support of chaining as a first-class citizen.
Yes, this is possible and doable with optional adtag support. But the truth is that the MTPROTO proxy for Telegram is just a thing that either work as a normal client (direct mode) or doing some RPC calls in TL language (adtag support). I understand the intention of the developers and I understand that they were under high pressure fighting with RKN and doing TON after that. Nothing is ideal. But for the proxy, it means that source code is full of complex non-trivial code which is required only to support a feature that we barely need.
So, to have a reasonable MTPROTO proxy, adtag support was removed. This is a rare chance in my career where software v2 debloats a previous version. It feels so good :)
I do continue to support both versions 1 and 2. But in a different mode.
Version 1 is now officially in maintenance mode. It means that I won't make any new features or improvements there. You can consider a feature freeze there. No bugs are going to be fixed there except for critical ones. PRs are welcome though. The goal is to keep it working. It will get some periodical updates like updates to the new Golang version of dependencies version bump, but that's mostly it.
If you want to have mtg with adtag support, please use version 1.
Version 2 is going to have all my love, active support, bug fixing, etc. It is under active development and maintenance.
This project has several main branches
contains a bleeding edge. It may potentially have some features
which will break your source code.stable
branch contains
dumps of a master branch when we consider it 'stable'. This is a
branch you probably want to pick.v2
has a development
of the v2.x version. In theory, it is the same as master
but this
will change when we have v3.x.v1
has a version 1.x.Download binaries
Binaries can be downloaded from the release page. Also, you can download docker image.
For the current version, please download like
docker pull nineseconds/mtg:2
For version 1:
docker pull nineseconds/mtg:1
You may also check both Docker
Hub and Github
Please do not choose latest
or stable
if you want to avoid
surprises. Always choose some version tag.
Also, if you have go
installed, you can always download this tool with go get
go get
Build from sources
git clone
cd mtg
make static
or for the docker image:
make docker
If you already have a secret in Base64 format or that, which starts with ee
you can skip this chapter. Otherwise:
$ mtg generate-secret
$ mtg generate-secret --hex
This secret is a keystone for a proxy and your password for a client. You need to keep it secured.
We recommend choosing a hostname wisely. Here we have a but in reality, all providers can easily detect that this is not a Google. Google has a list of networks it officially uses and your IP address won't probably belong to it. It is a great idea to hide behind some domain that has some relation to this IP address.
For example, you've bought a VPS from Digital Ocean. Then it might be a good idea to generate a secret for then.
Please checkout an example configuration file. All options except of
and bind-to
are optional. You can safely have this minimal
configuration file:
secret = "ee473ce5d4958eb5f968c87680a23854a0676f6f676c652e636f6d"
bind-to = ""
This is enough to run the whole application. All other options already have sensible defaults for the app at almost any scale.
Oh, the configuration is done in TOML format.
Put a binary and a config into your webserver. Just for example,
a binary goes to /usr/local/bin/mtg
and configuration to /etc/mtg.toml
Now you can create a systemd unit:
$ cat /etc/systemd/system/mtg.service
ExecStart=/usr/local/bin/mtg run /etc/mtg.toml
$ sudo systemctl daemon-reload
$ sudo systemctl enable mtg
$ sudo systemctl start mtg
or you can run a docker image
docker run -d -v /etc/mtg.toml:/config.toml -p 443:3128 --restart=unless-stopped nineseconds/mtg:2
where 443 is a host port (a port you want to connect to from a
client), and 3128 is the one you have in your config in the bind-to
Now you can generate some useful links:
$ mtg access /etc/mtg.toml
"ipv4": {
"ip": "x.y.z.a",
"port": 3128,
"tg_url": "tg://proxy?...",
"tg_qrcode": "",
"tme_url": "",
"tme_qrcode": ""
"secret": {
"hex": "...",
"base64": "..."
Out of the box, mtg works with statsd and Prometheus. Please check configuration file example to get how to set this integration up.
Here goes a list of metrics with their types but without a prefix.
Name | Type | Tags | Description |
client_connections | gauge | ip_family | Count of processing client connections. |
telegram_connections | gauge | telegram_ip , dc | Count of connections to Telegram servers. |
domain_fronting_connections | gauge | ip_family | Count of connections to fronting domain. |
telegram_traffic | counter | telegram_ip , dc , direction | Count of bytes, transmitted to/from Telegram. |
domain_fronting_traffic | counter | direction | Count of bytes, transmitted to/from fronting domain. |
domain_fronting | counter | – | Count of domain fronting events. |
concurrency_limited | counter | – | Count of events, when client connection was rejected due to concurrency limit. |
ip_blocklisted | counter | – | Count of events when client connection was rejected because IP was found in the blacklist. |
replay_attacks | counter | – | Count of detected replay attacks. |
Tag meaning:
Name | Values | Description |
ip_family | ipv4 , ipv6 | A version of the IP protocol. |
dc | A number of the Telegram DC for a connection. | |
telegram_ip | IP address of the Telegram server. | |
direction | to_client , from_client | A direction of the traffic flow. |
docker pull nineseconds/mtg

Give each line further down that contains "potential".

+++
[1,3] hydrogen shift, calculated barrier (electronic energies, gas phase; closed-shell steps only; from a machine-learned potential, ±0.7 kcal/mol)

(barrier; kcal/mol)
CN(C)CC(N)(O)S(C)(=O)=O | CN(C)CC([NH3+])([O-])S(C)(=O)=O | 35.7
CNC(C(N)=O)C(C)=S | CNC(C(=N)O)C(C)=S | 51.0
CS(=O)CC(N)(O)C(F)(F)F | C[S+](O)[CH-]C(N)(O)C(F)(F)F | 53.0
CCC(F)C(=S)OC | CC/C(F)=C(\S)OC | 66.0
CC[C@@H]1N[C@]1(CF)C(C)=N | C=C(N)[C@@]1(CF)N[C@H]1CC | 71.3
CC(=O)OCC(N)(O)C(N)=O | C=C(O)OCC(N)(O)C(N)=O | 76.3
+++

[1,3] hydrogen shift, calculated barrier (electronic energies, gas phase; closed-shell steps only; from a machine-learned potential, ±0.7 kcal/mol)